He rolled swiftly to the side, the laser just barely missing him, and took his shot. His arrow flew true, right toward the knee...

And then Mumbo narrowed his eyes and red energy shimmered across the entire surface of the mech, the arrow bouncing off and clattering to the floor.

Hotguy stared, confused. "What..."

"Forcefield technology!" Mumbo declared, stepping forward and kicking the arrow aside. "Designed to protect from bullets, shrapnel, even lessen the impact of explosions. Your arrows? You might as well be throwing rocks at a tank."

"Wait, hold on now." Hotguy backed up as Mumbo advanced on him, getting another arrow. This one was charged, designed to unleash a vicious shock on whatever it hit. He fired it at the mech's chest, hoping to disable the shield. But though it struck and stuck for a moment, the red energy only seemed to grow brighter, and Mumbo laughed as he yanked the arrow out and threw it out of the way.

"Thanks for the recharge. What are you going to do now, Hotguy?" Mumbo crowed. "You might be the best archer alive, but what do you do when your arrows can't even hit your target anymore?"

Desperate, Hotguy loosed an explosive arrow at him. The blast didn't even make Mumbo stumble. He just waited, unimpressed, while the smoke cleared.

"Well," Hotguy said, lowering his bow. He reached to his side, to his radio. "Then this is the point where I call for backup." He sprinted back for cover while he pressed the talk button, waiting a moment and then shouting, "Doc, he's got a forcefield, over!"

Unrelated to the page above, a table of results:
____________
[R]C(C=C)SC#N ([3,3] sigmatropic shift): computed barriers against R (gas phase, electronic energies; lowest routes found; machine-learned potential)

R = 4-methoxyphenyl: C=CC(SC#N)c1ccc(OC)cc1 → COc1ccc(/C=C/CN=C=S)cc1

| R | barrier (kJ/mol) | reaction energy (kJ/mol) |
|---|---|---|
| dimethylamino | 35 ± 3 | -33 ± 3 |
| amino | 61 ± 2 | -27 ± 2 |
| methoxy | 75 ± 2 | -24 ± 2 |
| 2-furyl | 79 ± 3 | -36 ± 3 |
| acetamido | 80 ± 3 | -25 ± 3 |
| 2-thienyl | 82 ± 3 | -32 ± 3 |
| phenoxy | 82 ± 4 | -24 ± 4 |
| hydroxy | 84 ± 2 | -22 ± 2 |
| vinyl | 85 ± 2 | -33 ± 2 |
| methylthio | 85 ± 2 | -28 ± 2 |
| 4-methoxyphenyl | 86 ± 4 | -24 ± 4 |
| 4-methylphenyl | 87 ± 4 | -25 ± 4 |
| 4-chlorophenyl | 87 ± 4 | -27 ± 4 |
| propynyl | 88 ± 3 | -31 ± 3 |
| 4-(trifluoromethyl)phenyl | 88 ± 5 | -28 ± 5 |
| phenyl | 88 ± 4 | -25 ± 4 |
| ethynyl | 89 ± 2 | -35 ± 2 |
| 4-pyridyl | 89 ± 4 | -28 ± 4 |
| isopropenyl | 90 ± 3 | -34 ± 3 |
| cyano | 90 ± 2 | -43 ± 2 |
| trifluoromethoxy | 92 ± 3 | -26 ± 3 |
| methoxycarbonyl | 93 ± 3 | -33 ± 3 |
| dimethylphosphino | 94 ± 3 | -14 ± 3 |
| carboxy | 94 ± 3 | -31 ± 3 |
| mercapto | 94 ± 2 | -22 ± 2 |
| cyclopropyl | 94 ± 3 | -15 ± 3 |
| oxiranyl | 96 ± 3 | -19 ± 3 |
| tert-butyl | 97 ± 3 | -17 ± 3 |
| silyl | 98 ± 2 | -22 ± 2 |
| acetyl | 98 ± 3 | -25 ± 3 |
| cyclobutyl | 99 ± 3 | -14 ± 3 |
| isopropyl | 99 ± 3 | -16 ± 3 |
| carbamoyl | 100 ± 3 | -19 ± 3 |
| allyl | 101 ± 3 | -10 ± 3 |
| trifluoromethyl | 101 ± 3 | -29 ± 3 |
| trimethylsilyl | 101 ± 3 | -13 ± 3 |
| fluoro | 101 ± 2 | -18 ± 2 |
| methyl | 101 ± 2 | -14 ± 2 |
| chloro | 101 ± 2 | -22 ± 2 |
| benzyl | 102 ± 4 | -13 ± 4 |
| cyanomethyl | 102 ± 3 | -22 ± 3 |
| fluoromethyl | 103 ± 2 | -18 ± 2 |
| chloromethyl | 105 ± 2 | -17 ± 2 |
| aminomethyl | 106 ± 2 | -10 ± 2 |
| 2-hydroxyethyl | 107 ± 3 | -9 ± 3 |
| bromo | 107 ± 2 | -17 ± 2 |
| H | 107 ± 2 | -12 ± 2 |
| dihydroxyboryl | 108 ± 3 | -7 ± 3 |
| methoxymethyl | 108 ± 3 | -9 ± 3 |
| hydroxymethyl | 109 ± 2 | -9 ± 2 |
| methylsulfinyl | 111 ± 3 | -26 ± 3 |
____________

"A forcefield? Do you know what's powering it?"

Hotguy shook his head and yelled, "No idea, just get in here, none of my arrows can get through it! Over!"

The piece is interrupted here by a table of results:
+++
Computed reactions, easiest found (gas phase, electronic energies; machine-learned potential)

product, barrier, reaction energy (kcal/mol)

# CC(C)=C1C[Si]1(C)C=O
C=C1C(C)(C)[Si]1(C)C=O	33.9 ± 2.1	6.4 ± 0.6
C=C(C)C(=C)[SiH](C)C=O	45.1 ± 2.1	-12.6 ± 0.6

-----

Calculated relative energies of isomers, kJ/mol (electronic energies, gas phase; best shapes found; from a machine-learned potential, ±3 kJ/mol)

isomer,energy
O=C/C=C\CC(O)CCO,0
O=CC/C=C/C(O)CCO,7
OCC[C@H](O)/C=C/[C@@H]1CO1,88

isomer,energy
NC(=O)C(O)/C=C/C(F)F,0
NC(=O)[C@H]1O[C@H]1CC(F)F,39
N=C(O)C(O)/C=C/C(F)F,60
N/C(O)=C(O)/C=C/C(F)F,82
N[C@]1(O)O[C@@H]1/C=C/C(F)F,132
N[C@]1(O)[C@H](O)[C@H]1C=C(F)F,170

-----

Easiest reactions found, calculated (electronic energies, gas phase; reactants and products apart; closed-shell steps only)

CC(C)C(=C=O)NP(N)O

| product | barrier (eV) | reaction energy (eV) |
|---|---|---|
| CC(C)C1=C(O)NP(O)N1 | 1.47 ± 0.03 | -0.58 ± 0.03 |
| CC(C)C(N)=C=O.N=PO | 1.94 ± 0.03 | 1.24 ± 0.03 |
| CC(C)C1=C(O)OP(N)N1 | 1.98 ± 0.03 | -0.46 ± 0.03 |
| CC(C)C(=C=O)NP=N.O | 2.16 ± 0.03 | 1.36 ± 0.03 |
| CC(C)C1NP(O)NC1=O | 2.17 ± 0.03 | -1.77 ± 0.03 |
| CC(C)C(=C=O)/N=P/N.O | 2.26 ± 0.03 | 1.30 ± 0.03 |
| C=CC.NP(O)NC#CO | 3.03 ± 0.03 | 2.42 ± 0.03 |

---

CN1S[C@]12N[C@@H]2SC(F)=S

| product | barrier (eV) | reaction energy (eV) |
|---|---|---|
| CN([S-])C1=[NH+]C1SC(F)=S | 1.21 ± 0.03 | 0.28 ± 0.03 |
| CN=C=S.N=CSC(F)=S | 1.64 ± 0.09 | -1.48 ± 0.03 |
| CN1SC1(C=N)SC(F)=S | 1.74 ± 0.03 | -0.80 ± 0.03 |
| CN1SC(SC(F)=S)C1=N | 1.80 ± 0.03 | -1.31 ± 0.03 |
| C[NH+]([S-])C1=NC1SC(F)=S | 2.90 ± 0.03 | 0.77 ± 0.03 |

---

C1SC2=C1[SiH2]2

| product | barrier (eV) | reaction energy (eV) |
|---|---|---|
| C=C1[SiH2]C1=S | 1.06 ± 0.09 | -0.56 ± 0.02 |
| [SiH-]=C1C=[S+]C1 | 1.69 ± 0.02 | -0.72 ± 0.02 |
| C1=[S+][C-]2[SiH2]C12 | 2.29 ± 0.02 | 0.43 ± 0.02 |

---

CC1(C)COS1.NCC(F)[SiH3]

| product | barrier (eV) | reaction energy (eV) |
|---|---|---|
| CC(C)(S)CO[SiH2]C(F)CN | 1.02 ± 0.04 | -3.16 ± 0.03 |

---

C1=NC23C=[PH]2N3S1.CC(C)CBr

| product | barrier (eV) | reaction energy (eV) |
|---|---|---|
| CC(C)[C@H](Br)[C@]1(C=P)N=CSN1 | 3.08 ± 0.04 | -0.75 ± 0.04 |

---

C/N=C(\Br)C1(C)CO1

| product | barrier (eV) | reaction energy (eV) |
|---|---|---|
| C/N=C(\Br)C(C)C=O | 2.28 ± 0.09 | -0.92 ± 0.02 |
| C=C(CO)/C(Br)=N/C | 2.69 ± 0.03 | -0.55 ± 0.02 |
| CN=C=C(C)OCBr | 2.76 ± 0.03 | 0.61 ± 0.02 |

---

C[C@H](O)[C@H](F)P(O)Br

| product | barrier (eV) | reaction energy (eV) |
|---|---|---|
| C[C@H](O)[C@@H](Br)P(O)F | 1.86 ± 0.02 | -0.78 ± 0.02 |
| Br.C[C@H](O)[C@H](F)P=O | 2.12 ± 0.02 | 1.62 ± 0.03 |
| Br.C/C=C/F.O=PO | 2.28 ± 0.03 | 0.79 ± 0.03 |
| C/C=C(\F)P(O)Br.O | 2.97 ± 0.02 | 0.47 ± 0.02 |
| C=CC(F)P(O)Br.O | 3.19 ± 0.02 | 0.60 ± 0.02 |
| C.O=CC(F)P(O)Br | 4.16 ± 0.02 | 0.66 ± 0.02 |

---

C1SC2=NNC12.O=c1[nH]c(F)ns1

| product | barrier (eV) | reaction energy (eV) |
|---|---|---|
| C1SC2=NNC12.Oc1nc(F)ns1 | 0.53 ± 0.04 | 0.22 ± 0.04 |
| O[C@]1([C@@]23N=N[C@@H]2CS3)NC(F)=NS1 | 1.53 ± 0.04 | -0.86 ± 0.04 |
+++
-- end --

"Aw, inviting a friend over?" Mumbo asked as he followed, tossing tables out of the way and grabbing for Hotguy, who ran through a door and out into a hallway, looking around before running for another room to hide in. He stopped to catch his breath, then winced as he heard the crunching of Mumbo simply breaking through the walls between them. "That's nice, maybe we can all have a spot of tea later."

"Oh you'd like that, wouldn't you?" Hotguy shot back, then yelped and kept running when Mumbo burst into the room, showering him in debris. He groaned as he felt a pain in his side; he was getting too old for this. He was only in his early forties but it wasn't as easy as it was when he was a spry, eager new hero in his twenties. Maybe if he sweet-talked real nice, Mumbo would allow him a week of vacation. Or maybe a month. Or a year...

"Doc!" Hotguy shouted desperately into the radio again.

"Coming, coming. Mein Gott. You have no idea how big this place is."

"I think I have a pretty good idea!" Hotguy found himself in a large room filled with various scientific instruments he couldn't begin to guess the function of, along with several desks with computers and books on them.

There were no windows, and when he ran to another door, he found that it led only into a storage room filled with chemicals. He squinted at the various labels, then sighed and turned around, wondering if he could make it back out to the hallway.

Then Mumbo crashed through the wall, laughing. "Always making me chase you around, Hotguy. But this time, I've got you. Nowhere else to run."

Hotguy swallowed, backing up. His arrows were useless, but maybe he could dodge long enough for Doc to get here and disable the forcefield. There was movement in the corner of his eye and he glanced over to see the computers floating up from their desks, Mumbo's eyes glazing over as he read the data off them, and he yanked the cords from their sockets as he pulled the monitors over to float eerily above him.

Hotguy and Poultry Man [Hermitcraft AU]Where stories live. Discover now